# Material
+++
Computed reactant, transition state and product (electronic energies, gas phase; ±1.2 kcal/mol)

C#Cc1ccc(C2CO2)cc1 → C#Cc1ccc(CC=O)cc1

19
reactant, positions in Å
C 0.470 -1.120 -0.683
C 0.753 0.234 -0.524
C -0.172 1.054 0.119
C -1.354 0.525 0.612
C -1.634 -0.840 0.467
C -0.711 -1.658 -0.190
C 2.040 0.780 -1.017
C 2.887 1.622 -0.164
O 2.109 2.193 -1.216
C -2.850 -1.387 0.983
C -3.874 -1.849 1.424
H 1.177 -1.760 -1.195
H 0.036 2.111 0.214
H -2.072 1.160 1.109
H -0.928 -2.709 -0.311
H 2.530 0.201 -1.792
H 2.539 1.852 0.837
H 3.958 1.641 -0.321
H -4.775 -2.254 1.812

19
transition state, 52.4 kcal/mol above the reactant
C 0.271 -1.138 -0.869
C 0.731 0.164 -0.545
C -0.006 0.894 0.421
C -1.101 0.340 1.047
C -1.531 -0.958 0.726
C -0.828 -1.686 -0.248
C 1.907 0.649 -1.148
C 2.573 1.941 -0.866
O 3.085 2.574 -1.944
C -2.672 -1.521 1.369
C -3.637 -1.998 1.917
H 0.809 -1.708 -1.613
H 0.279 1.907 0.669
H -1.652 0.908 1.784
H -1.163 -2.680 -0.505
H 2.359 0.056 -1.934
H 1.866 2.672 -0.431
H 3.323 1.800 -0.064
H -4.485 -2.418 2.397

19
product, -21.0 kcal/mol relative to the reactant
C 0.250 -0.714 -0.919
C 0.966 0.231 -0.181
C 0.462 0.644 1.050
C -0.723 0.117 1.548
C -1.429 -0.837 0.812
C -0.933 -1.245 -0.430
C 2.234 0.818 -0.745
C 1.906 1.819 -1.827
O 2.296 1.739 -2.965
C -2.641 -1.401 1.323
C -3.661 -1.886 1.750
H 0.629 -1.039 -1.880
H 1.008 1.373 1.634
H -1.103 0.435 2.508
H -1.481 -1.980 -1.002
H 2.877 0.050 -1.172
H 1.250 2.650 -1.512
H 2.780 1.339 0.044
H -4.556 -2.316 2.125

Bond lengths, start to saddle to product (Å; atoms in order): C7–O9 1.43, 2.39, 2.40; C8–H18 1.08, 1.11, 2.12; C7–H18 2.21, 2.12, 1.09

-----

Easiest reactions found, calculated (electronic energies, gas phase; relative to separate molecules; closed-shell steps only)

product, reaction energy, barrier (kcal/mol)

COc1ccc(O)cc1
COC1=CCC(=O)C=C1	15.7 ± 0.4	72.3 ± 0.4
O[C@@H]1C=C[C@]2(C=C1)CO2	37.3 ± 0.4	95.2 ± 0.4
C#CC1C=C1.CNCC(=O)Cl
C#CC1=C[C@H]1[C@@](O)(Cl)CNC	-16.9 ± 0.8	33.5 ± 0.8
C=C(O/C(Cl)=C/NC)C1C=C1	-16.0 ± 0.8	36.0 ± 0.8
CNCC(O)(Cl)C=C=C1C=C1	-6.5 ± 0.8	37.7 ± 0.8

-----

Calculated barriers (electronic energies, gas phase; relative to separate molecules; closed-shell steps only)

reaction, barrier (kcal/mol)
C=C1N[SiH]1C.CC1=C[SiH]1N -> C[C@@H]1[C@@H](CC2=N[Si@H]2C)[Si@@H]1N | 23.8 ± 0.8
C=C1N[SiH]1C.CC1=C[SiH]1N -> C=C1[C@@H]([C@]2(C)N[Si@@H]2C)[Si@H]1N | 36.6 ± 0.7
C=C1N[SiH]1C.CC1=C[SiH]1N -> C=C1[C@@H](C[C@H]2N[Si@@H]2C)[Si@H]1N | 38.7 ± 0.8
C[C@H]1[C@](C)(C=C=O)[C@]1(C)N -> CC(=N)C(C)/C(C)=C\C=O | 36.0 ± 0.7
C[C@H]1[C@](C)(C=C=O)[C@]1(C)N -> CCC(C)(C=C=O)C(C)=N | 55.8 ± 2.1
C/C=C\SC(=O)CO -> C/C=C\SC1(O)CO1 | 55.8 ± 0.6
C/C=C\SC(=O)CO -> C=CC=S.O=CCO | 59.5 ± 0.6
C/C=C\SC(=O)CO -> CC[C@@H]1SC(=O)[C@@H]1O | 60.0 ± 0.6
C/C=C\SC(=O)CO -> C/C=C\S/C(O)=C\O | 72.2 ± 0.6
C/C=C\SC(=O)CO -> C/C=C\SCC(=O)O | 85.8 ± 0.6
C/C=C/C=S -> C=C/C=C\S | 53.7 ± 0.3
C/C=C/C=S -> C[C@H]1[C@H]2S[C@@H]12 | 58.1 ± 0.3
C/C=C/C=S -> S=CC1CC1 | 65.5 ± 2.0
C/C=C/C=S -> C=CC=C=S.[H][H] | 100.7 ± 0.4
CBOC(C)(C)CO -> CB1OCC(C)(C)O1.[H][H] | 29.0 ± 0.6
CBOC(C)(C)CO -> C.CC1(C)COBO1 | 36.9 ± 0.6
CBOC(C)(C)CO -> CBO.CC(C)=CO | 66.7 ± 0.6
CBOC(C)(C)CO -> CBOC(C)(O)CC | 104.7 ± 0.6
C=CSC(=O)Br.CC(=N)C12O[S+]1[C-]2C -> C[C-]1[S+]2OC12C(C)(CC=S)NC(=O)Br | 39.4 ± 1.0
F[SiH](F)CC1CC=N1 -> C=C/N=C/C[SiH](F)F | 30.8 ± 0.6
F[SiH](F)CC1CC=N1 -> C1=NCC1.C=[Si](F)F | 77.6 ± 0.7
F[SiH](F)CC1CC=N1 -> C1=CN=C1.C[SiH](F)F | 96.0 ± 2.1
C=C(C)ONCCO -> CC(C)=O.N=CCO | 27.3 ± 0.6
+++

# Request
Count the lines further up that hold "the"?

# Reply
2

This is a dialog-based framing assistant to support context-sensitive templates in displaying a page.

The core idea is that a template, called on a subject page, wants more information than is explicitly provided by parameters specified on the subject page; perhaps even information that isn't available on the subject page but may be available when the page is viewed; so it requests the information, and the dialog may provide requested information to it through additional template parameters injected during page view.

The primary means of wielding the assistant —starting it, or modulating its behavior— is template {{Assistant:Context}}. The primary site of activity for the assistant is page Wikinews:Assistant:Context (as usual for a framing assitant).

The central facility of the frame allows templates to request certain parameters be provided to the template even though not explicitly specified by the call on the subject page. The template must be called directly on the subject page (so that the call is in the subject's unexpanded wiki markup); and the template requests the information through a subtemplate context-requests that provides a list of parameter names. (For example, a template {{foo}} would request parameters via subtemplate {{foo/context-requests}}.)

To enable the frame to apply this central facility in a general way, the frame can be told to use some transform template to modify the raw markup of the subject page before possibly-adding parameters and displaying it.

The assistant frames a subject page by accessing the primary assistant-page via dialog view. Parameters to the assistant specify which templates may receive dialog parameters upon request, and which dialog parameters are and are not to be provided upon request. When admissible, the assistant adds the appropriate parameters to the template calls in the raw wiki markup for the view (after transform, if specified); from a requesting template's perspective, the added parameters are ordinary template parameters.

Access: viewable.


The first two inputs are most basic for understanding how the assistant works.
  • subject — required — name of the page to display.
  • context-requests — optional — what parameters to allow and disallow, and what templates have requested what parameters; a wikilisp list of lists. First is a list with true followed by strings naming allowed parameters; second a list with false followed by strings naming disallowed parameters; after those two, each later list starts with a string naming a template followed by strings naming parameters it has requested.
  • Other parameters may be provided for use-on-request by templates.
  • context-transform — optional — template to modify the raw wiki markup of the page to display.
  • context-delta — optional — things to add to context-requests; a wikilisp list of lists, with the same format as context-requests.

The delta parameter is held separate from context-requests until arrival at the assistant page, so that the button originating the view action doesn't have to access context-requests (and, in particular, doesn't have to have access to context-requests). Immediately on arrival here, context-delta is applied to modify context-requests, before computing the current view.

Requestable parameters are those whitelisted (that is, included on the first list of strings), plus some automatically added (see below), minus any blacklisted (that is, excluded by the second list of strings). The resulting whitelist is used both to filter parameter-requests from templates before adding them to context-request, and to initialize local-preview-parameters.

The following parameters are automatically whitelisted unless explicitly blacklisted.

  • USERNAME — account name of the current user.
  • USER-GROUPS — list of groups the current user belongs to, separated by spaces.

Although SUBJECT-CONTENT is available, it isn't whitelisted by default because for large pages it can be quite expensive to inject multiple copies of the raw wiki markup of the page, so should require some deliberation.

The target page content, transformed per context-transform and then augmented per context-requests (as modified by context-delta), is presented via {{dialog/preview}}, with local-preview-parameters initialized according to the computed whitelist.

Internals edit

Updating context-requests according to context-delta is delegated to auxiliary template {{Assistant:Context/merge}}. This is done twice: it is needed for {{dialog/init}} both in itself, to locally adjust context-requests; and as an input to {{Assistant:Context/preview}}, to locally determine preview. Calling an ordinary template twice is effectively free, performance-wise, compared to calling {{dialog/init}} twice, because each call to {{dialog/init}} requires a separate two-way client-server exchange across the internet (which is why {{dialog/init}} supports compound definiends, to define multiple localized parameters via a single call). In theory, one might imagine calling {{dialog/init}} once to compute {{Assistant:Context/preview}} and store the value, then calling {{dialog/init}} again to use that previously computed value; but such mutual dependencies between calls to {{dialog/init}} are discouraged and accordingly are not made easy to arrange, both because multiple calls to {{dialog/init}} are undesirable and because the logic would be unavoidably difficult to follow.

Access: template.

Call this template on a page to produce a button that feeds information to templates on that page via the Context assistant (of which this template is a part). The information provided is cumulative; such a button may add a specified template to the list of templates to be informed, and may add some data to the list of information to be provided to templates upon their request.


  • template — optional — an additional template to be informed.
  • label — optional — the label on the button; if omitted, the label is inform {{{template|}}}.
  • unnamed parameters — optional — names of dialog parameters to be made available to any informed templates that request them (by passing them through the button and adding them to the whitelist). As of this writing, up to twenty six parameters may be specified (four fewer than supported by {{dialog/view}}).
  • page — optional — name of the page to be viewed; defaults to current page.
  • transform — optional — name of a template to transform the page content before viewing, replacing any transform already in place; explicit blank means no transform.

Additional templates to be informed may be specified via optional parameters template2, template3, template4.

Test edit

action=do&label=test&verb:button-local-field-verb&page:button-local-field-page&subject:button-local-field-subject&context-delta:button-local-field-context-delta&context-requests&cols=&rows=&viewxcols=&rows=&Wikinews:Assistant:ContextxWikinews:Assistant:Contextcols=&rows=&Wikinews:Assistant:Context/testxWikinews:Assistant:Context/testcols=&rows=&( ( true ) ( false ) )x

Internals edit

The max number of informing parameters provided by this template is bounded by the capacity of {{dialog/view}}; as of this writing, {{dialog/view}} supports up to thirty dialog parameters, and this template uses up to four administrative dialog parameters, described at Wikinews:Assistant:Context/doc#Wikinews:Assistant:Context. This template delegates construction of outgoing dialog parameter context-delta to subtemplate {{Assistant:Context/delta}}; re the number of templates-to-be-informed supported, see the subtemplate documentation.

Access: template.

This subtemplate of {{Assistant:Context}} constructs dialog parameter context-delta for the parent template, using parameters passed to the parent.

Examples edit

code output


( ( true "foo" "bar" ) ( false ) )


( ( true ) ( false ) ( "Assistant:Context/test/-" ) )


( ( true "foo" ) ( false ) ( "Assistant:Context/test/a" "x" "z" ) )


( ( true "foo" ) ( false ) ( "Assistant:Context/test/a" "x" "z" ) ( "Assistant:Context/test/b" "y" "z" ) )


( ( true "foo" ) ( false ) ( "Assistant:Context/test/b" "y" "z" ) )

Internals edit

At this writing, this subtemplate supports specifying up to four additional-templates-to-be-informed. The number four has no special significance; it's a smallish number greater than one. Considering plausible applications, one was deemed not enough. The templates-to-be-informed can't be specified in a single-parameter unbounded list because Module:TScope is pointedly designed to disallow unbounded branching of template calls based on the output of calculation; and a large number of templates-to-be-informed would therefore involve bulkily repetitious wiki markup. Hopefully, four is neither uncomfortable small nor clumsily large.

Access: template.

This auxiliary template for Wikinews:Assistant:Context constructs an updated context-requests list. Parameters:

  • first unnamed — required — previously established context-requests list, or blank.
  • second unnamed — required — output of {{Assistant:Context/delta}}.

Examples edit

code output

|2=((true "y") (false) ("test" "x" "z" ))}}

( ( true "y" ) ( false ) ( "test" "x" "z" ) )

|1=((true "a" "b" "y" "c") (false "j" "k") ("foo" "w"))
|2=((true "y") (false) ("test" "x" "j" ) ("foo" "x"))}}

( ( true "a" "b" "y" "c" ) ( false "j" "k" ) ( "foo" "w" ) ( "test" "x" "j" ) )

|1=((true "a" "b" "y" "d") (false "j" "k") ("foo" "w" "x") ("bar" "j" "k"))
|2=((true "x" "y" "z") (false "i" "j" "m") ("test" "x" "j" ) ("foo" "q" "x") ("quux" "fnord"))}}

( ( true "a" "b" "y" "d" "x" "z" ) ( false "j" "k" "i" "m" ) ( "foo" "w" "x" ) ( "bar" "j" "k" ) ( "test" "x" "j" ) ( "quux" "fnord" ) )

Access: template.

This auxiliary template for Wikinews:Assistant:Context constructs the content to be previewed. Parameters:

  • first unnamed — required — the context-requests list to be applied.
  • second unnamed — required — the content to be previewed.

Examples edit

code output

|1=((true "a" "b" "c") (false "j" "a") ("foo" "w" "a" "b"))
|2=bar {{foo|}} quux{{foo}}b{{nowrap|a{{foo|fnord}}b}}az}}

bar {{foo|b={{{b|}}}|}} quux{{foo|b={{{b|}}}}}b{{nowrap|a{{foo|b={{{b|}}}|fnord}}b}}az

Internals edit

If a template call to a requesting template occurs within a call to another requesting template, only the outermost of those calls is provided with requested parameters.

Parameters when provided are placed before explicit parameters, so that explicit parameters override those provided.

This is where the whitelist and blacklist are applied; elsewhere the whitelist, blacklist, and requests are propagated uncritically. Any changes to the whitelist or blacklist therefore have the potential to alter the effect of pre-existing requests, in keeping with the conceptually global nature of whitelists and blacklists.

See also edit